Thanksgiving 2023

(cheryl) #1

So Wondering how you all are planning on handling Thanksgiving…

I want to indulge a bit… but not open the floodgates. Got any recommendations???


(Bacon is a many-splendoured thing) #2

Well, I’m carnivore, so I’ll be eating turkey, probably either with butter, or with the carnivore gravy my sister has worked out how to make.

Unfortunately, there is no meat-based pumpkin substitute, so pumpkin pie is off the table, so to speak. :grin:

(Edith) #3

I’ve been following this way of eating for 6 years. I plan my indulgences but usually only for one meal , and then I go right back on track the following day with a breakfast of bacon and eggs.
Holidays and birthdays are usually the planned indulgence days. If I am the one doing the cooking, I keep things as keto/Paleo as possible.

I do have the added “advantage” that I have gluten and dairy intolerances so that makes it harder to really go crazy. :laughing:

(Bob M) #4

I have worked out while eating very low carb (usually add 50g of carbs after my body weight workouts). That should lower glycogen, so the first hit of carbs has somewhere to go.

I’ll attempt to eat meat first (lowers post-prandial blood sugar and insulin even if eating carbs later).

I’ll try to remember to chug some apple cider vinegar and water beforehand (also lowers BS and insulin).

A salad with vinegar works well, as the first part of the meal, but who wants to eat that? :wink:

My wife thinks red wine will help lower blood sugar, but I think red wine in the middle of the day (ours is about 1pm) makes me want to go to bed.

A walk afterward is planned and also helps lower BS and insulin.

I plan to have Thursday and Friday off plan, then jump back on Saturday.

My carbs will be bread, potatoes, stuffing, then dessert. The bread and stuffing I make myself, all sourdough. (Which I’m sure someone will say helps with blood sugar, but I haven’t found that to be the case. Tastes good though.) Made from Einkorn or European flours. Potatoes, my daughter will make those using a ricer. Dessert will be vanilla custard (which I’ll make from scratch).

(Pete A) #5

Recommendation? Don’t do it.


While we don’t have Thanksgiving here, we do have other holidays…
If you don’t want to go too far, focus on meat. I would need the attitude that I eat carnivore plus extras. The extras would be generous enough, if I go with a more carb accepting mindset, it probably wouldn’t end so well. I would start with my turkey (and some red meat for satiation as fowls don’t work well for me but I do like them here and then) and later I may add this and that in moderation. DON’T start to eat even slightly carby things when hungry if you are anything like me! I have plenty of experience about that not being the best idea.
And it’s fine not eating everything tasty looking or special holiday food. If you really desire something that isn’t too bad (no added sugar, that’s basic), eat some. But eating just because “it’s there” and it won’t be available later… I did that zillion times but I know it wasn’t right and I got a bit better.

It’s easiest if you make your own food, at a relative things can get trickier. I will bake for Christmas just to avoid the temptation at the family dinner (and providing some better options for my SO who hates added sugar but doesn’t say no to his Mom’s baking - and for his Mom with diabetes. maybe it will be all in vain regarding them but I do try)…

I would think in advance (well it’s what you do now I suppose). Think over your priorities, make plans, such things may help a lot.

Good luck!

Not a bad idea! :slight_smile:


Doing a fondue with all low carb items for dipping. Keto bread, broccoli, cauliflower, ham cubes, and apple slices, keeping it simple. We also no longer drink a bottle of wine with a holiday meal and I no longer have to cook for family and friends, so this is my DH and mine’s favorite meal for holidays. I used to put on a few lbs. over holidays, now I often lose a couple.

(Chuck) #8

Pasted in at this point: numbers from a calculation
____________
Calculated relative energies of isomers, kcal/mol (electronic energies, gas phase; best shapes found; from a machine-learned potential)

| isomer | energy |
|---|---|
| C=C/C=N/[C@H](C)CC[C@@H](O)Br | 0.0 |
| C[C@@H]1C[C@H]2CCCN1O[C@H]2Br | 18.0 ± 0.8 |
| C=CCN1O[C@@H](Br)CC[C@H]1C | 29.2 ± 0.8 |

| isomer | energy |
|---|---|
| COC(=O)CC(O)CO | 0.0 |
| CO[C@@]1(O)C[C@@H](O)CO1 | 13.9 ± 0.4 |
| CO[C@@]1(O)C[C@H](CO)O1 | 25.6 ± 0.4 |
| CO[C@@]1(O)C[C@@H](CO)O1 | 26.0 ± 0.4 |

| isomer | energy |
|---|---|
| CC[C@@H]1O[C@@H](C)C(=O)N1OC | 0.0 |
| CC[C@@H](O)N1C(=O)[C@@H]1COC | 6.3 ± 0.8 |
| C=CC(=O)N(OC)C(O)CC | 9.8 ± 0.8 |

| isomer | energy |
|---|---|
| CC1CC(=C=C=O)O1 | 0.0 |
| CC1C=C(C=C=O)O1 | 1.3 ± 0.3 |
| CC(O)C=C=C=C=O | 10.6 ± 0.3 |
| CC1C=C(C#CO)O1 | 34.1 ± 0.3 |

* * *

Calculated barriers (electronic energies, gas phase; closed-shell steps only; machine-learned potential)

reaction, barrier (kcal/mol)
ON[C@@H]1C=CCC[C@H]1O>>N=O.OC1C=CCCC1  59 ± 1
ON[C@@H]1C=CCC[C@H]1O>>N=C1C=CCCC1O.O  62 ± 1
C=C1N(C)[C@@H](C)C[C@@]1(C)N>>C=C1C(C)=CC(C)N1C.N  70 ± 1
C=C1N(C)[C@@H](C)C[C@@]1(C)N>>C=CN(C)C(C)CC(C)=N  97 ± 1
C=C1N(C)[C@@H](C)C[C@@]1(C)N>>C=C[C@](C)(N)C[C@H](C)N=C  101 ± 2

* * *

Computed reactions, easiest found (gas phase, no zero-point energy; products apart; from a machine-learned potential, ±0.6 kcal/mol)

Reactant: NCC[C@H](O)[C@@H](O)F
Product: F.NCCC(O)C=O
Barrier: 48 kcal/mol
Reaction energy: 13 kcal/mol

Reactant: CNN(C#N)C(N)O
Product: CNN=C=N.NC=O
Barrier: 27 kcal/mol
Reaction energy: 7 kcal/mol

Reactant: CNN(C#N)C(N)O
Product: CNN(C#N)C=O.N
Barrier: 38 kcal/mol
Reaction energy: 3 kcal/mol

Reactant: CNN(C#N)C(N)O
Product: C=N.N=C=NC(N)O
Barrier: 41 kcal/mol
Reaction energy: 0 kcal/mol

Reactant: CNN(C#N)C(N)O
Product: CNN(C#N)C=N.O
Barrier: 60 kcal/mol
Reaction energy: 10 kcal/mol

Reactant: CC#CCC(O)CO
Product: C=C=CC.O=CCO
Barrier: 49 kcal/mol
Reaction energy: 19 kcal/mol

Reactant: CC#CCC(O)CO
Product: C/C=C1\CC(O)CO1
Barrier: 67 kcal/mol
Reaction energy: -21 kcal/mol

Reactant: CC#CCC(O)CO
Product: CC#C/C=C/CO.O
Barrier: 70 kcal/mol
Reaction energy: 14 kcal/mol

Reactant: CC#CCC(O)CO
Product: CC#CC/C=C/O.O
Barrier: 78 kcal/mol
Reaction energy: 13 kcal/mol

Reactant: CC#CCC(O)CO
Product: C=C(O)CC#CC.O
Barrier: 79 kcal/mol
Reaction energy: 10 kcal/mol

Reactant: C=C(CC)[C@]1(N(C)C)C[C@H]1C
Product: C=CC/C(=C(\C)CC)N(C)C
Barrier: 55 kcal/mol
Reaction energy: -4 kcal/mol

Reactant: C=C(CC)[C@]1(N(C)C)C[C@H]1C
Product: C#C[C@]1(N(C)C)C[C@H]1C.CC
Barrier: 113 kcal/mol
Reaction energy: 33 kcal/mol
____________
Back to the page.

Thanksgiving day will be a free day for me. Free to eat my favorite holiday food.


Eating lots of Turkey, and a med amount of all the stuff I’m not supposed to :rofl: Planning on having a couple pints of protein ice cream for when I get bingey after the initial sick to my stomach thing subsides.

(Bob M) #10

Protein ice cream?

Ice cream is a downfall of mine. Last time we had it, I ate multiple servings. That’s not unusual, and is why I try to have ice cream only a handful of times per year. What is unusual is that my stomach got upset. That’s odd.


There are many different kinds of ice cream. Mine is a very fatty protein source. Or fat source with some protein. With sugar, sure, all main ingredients are a bit sugary but considering no way I would eat more than 30g at once (and often don’t even make much more), it’s fine :slight_smile: I don’t care about sugars on carnivore anyway… And I don’t want ice cream since carnivore, sadly so I very rarely make any. It’s edible but my other food is so much better.

I am mildly interested in the protein ice cream myself :slight_smile: I wouldn’t like it as ice cream must be super fatty if you ask me (helps with creaminess and tastier) but I still can be curious.


Yup! 40g per pint the way I’ve been making them. Has 95% the correct consistency. If you didn’t know it wasn’t “real”, you wouldn’t guess that by eating it. So 2 of those bowls per pint! Eat one (pint) everyday, sometimes more, always have some on deck.


(Robin) #13

Do you make it yourself, if so…how.
If not… brand please.
Looks awesome.

(Alec) #14

Live in Australia… we don’t do Thanksgiving. Just waiting for Christmas on the beach! :grinning:

(KM) #15

I do my favorites. I prefer stuffing to mashed potatoes. I like green bean casserole, not so much on the relish and ambrosia. Turkey, with gravy. Ham without. Dry red wine. “I’m full, thanks” for dessert. Keto? No way. Worst meal ever? Not that either. Edit: we eat at the inlaws house, I don’t cook these things but I’m Thankful to be invited and do what I can with the enormous spread already there.

(Geoffrey) #16

There will be no indulgences for me. I have absolutely no desire to eat anything that doesn’t provide nutrition to my body.
I’m a carnivore and have no appetite for anything but animal products.
So for thanksgiving I’ll be eating whatever meat is served and it will be drowning in butter. That will totally satisfy and satiate me.
I did look up some recipes today on making carnivore gravy that I may make for my turkey. I’m going to make some tomorrow as an experiment to see if I like it. I’ll be trying it on some venison steaks.


Big family gathering at a very nice Chinese dim sum restaurant this weekend followed by a big italian dinner that night. Planning on taking the entire day off, will eat whatever I want and start a 48-72 hour fast immediately afterwards to clean out those evil carbs and get back on track.

Will do the same at Christmas, one full day off to enjoy some of the devils finest carbs.


I like to do that all the time :slight_smile: I try to push a tiny bit here and there but that’s not the hedonistic way for me… But I do love my right food the best. I am somewhat lucky AND I trained myself too, patiently, for many years…
I suppose it explain some of our differences here. Some people are perfectly content with keto every day all year long, some miss carbs a lot but they know what is good and healthy for them… And most of us are in-between. I strongly prefer carnivore food and feel best on that days, I don’t even enjoy the food on carby days more (it’s all over the place, it depends. I have meh, okay and great days on every diet I can do)… But I do want non-carni food sometimes, for quite many reasons. Like because it’s there and tasty, I don’t crave it but harmless joy is good :slight_smile: I very rarely eat things I consider unhealthy, it’s not hedonistic, after all. Maybe a tiny bit as I can handle it but it’s still not something I like to do, it’s too far from perfect and wholesome… I don’t miss out on anything if I ignore the really bad things.

But I wasn’t always this good. I used to have extremely cake-y days, a few times a year on low-carb. I never wanted them normally (I ate cake all the time on keto, to the point that I got bored of them for good, I only can enjoy a few special kind, extremely rarely), I went to a cake shop with the choir and only drank mineral water… Well that wasn’t homemade stuff like on festivals, our village is very good at handmade cakes…
But that was 10 years ago. I have changed very much.

So we can’t tell what is best for the OP as we are different people on a different journey. Some people say we should never eat sweet things. I always will eat sweet things all the time and why wouldn’t I? It’s just most of those are carnivore now. And my off days are fruity :wink: I doubt I can lose my fruits ever but they never caused any problems, the carbs came from other sources. If we had Thanksgiving, I probably would eat tropical fruits there. I do that at Christmas instead. But Thanksgiving has a better timing with our last fruit season that has just started :slight_smile: It’s always over before Christmas. But December is “tropical fruit season” for me anyway, it started in my childhood and I still have it, of course it’s zillion times milder now.

Of course, it matters how well we can handle carbs too. If one gets super unwell from them or if they probably trigger a long carby period, they probably won’t touch them, understandably. If we know a little is fine but much feels bad, we may indulge a bit if we want to.

Some people only can imagine how they would feel. I saw people who consider eating “strict” (it means something else for everyone, of course) a stupid thing on holidays. It’s NOT stupid if it keeps you from suffering. It not if you feel zero desire for eating all the “tasty” things available (we may not even find them as tasty as the person who just doesn’t get it). We don’t necessarily feel restricted just because we eat close to our more or less strict normal diet. Some have it even on holidays…

(cheryl) #19

this looks really good. I would also love to know brand/recipe!


Great question. I will do an off-set. A pre-meal before the big meal. I will have a whey protein drink with a small handful of walnuts about 45 minutes before hand. The day before, I will also start increasing my water consumption right up to the big dinner. I have used this strategy for about 4 years now, and it works every time. I also make sure that when we set the table, we do not use the really big plates. You could also supplement with berberine. I also take my dogs for a walk after dinner.